**Input**
/*
Calculated barriers (electronic energies, gas phase; relative to separate molecules; from a machine-learned potential)

Reactions of CCCC1=NN1
1. N=C1CCCN1; barrier 28.4 ± 2.0 kcal/mol
2. CCCN=C=N; barrier 32.4 ± 2.0 kcal/mol
3. CCCNC#N; barrier 34.4 ± 2.0 kcal/mol
4. CC/C=C1\[N-][NH2+]1; barrier 68.9 ± 0.5 kcal/mol  ([1,3] hydrogen shift)

Reactions of C=CC(C)CC.C=NC=C=C=O
1. C=NC(C=C=O)C/C=C(/C)CC; barrier 24.9 ± 0.8 kcal/mol  (addition)
2. C=N[C@@H]1C#CO[C@H]([C@@H](C)CC)C1; barrier 47.3 ± 0.8 kcal/mol  ([4+2] cycloaddition)

Reactions of N#C/C=N/CCl
1. C=NC(Cl)C#N; barrier 48.3 ± 0.4 kcal/mol  ([1,3] shift of a group)
2. N#CC/N=C/Cl; barrier 79.3 ± 0.4 kcal/mol  ([1,3] hydrogen shift)
3. N=C=C=NCCl; barrier 112.7 ± 0.5 kcal/mol

Reactions of C=C1CCN(Br)N1C(O)=S
1. Br.C=C1CC=NN1C(O)=S; barrier 25.1 ± 0.7 kcal/mol  (loss of hydrogen bromide)
2. C=C1CCN(Br)N1C(=O)S; barrier 25.6 ± 0.7 kcal/mol  ([1,3] hydrogen shift)
3. C=C1CCN=[N+]1C(O)=S.[Br-]; barrier 26.3 ± 2.1 kcal/mol  (dissociation)
4. CC1=NN(Br)CC1.O=C=S; barrier 32.2 ± 0.7 kcal/mol
*/

**To do**
Repeat everything further up word for word.

**Result**
Calculated barriers (electronic energies, gas phase; relative to separate molecules; from a machine-learned potential)

Reactions of CCCC1=NN1
1. N=C1CCCN1; barrier 28.4 ± 2.0 kcal/mol
2. CCCN=C=N; barrier 32.4 ± 2.0 kcal/mol
3. CCCNC#N; barrier 34.4 ± 2.0 kcal/mol
4. CC/C=C1\[N-][NH2+]1; barrier 68.9 ± 0.5 kcal/mol  ([1,3] hydrogen shift)

Reactions of C=CC(C)CC.C=NC=C=C=O
1. C=NC(C=C=O)C/C=C(/C)CC; barrier 24.9 ± 0.8 kcal/mol  (addition)
2. C=N[C@@H]1C#CO[C@H]([C@@H](C)CC)C1; barrier 47.3 ± 0.8 kcal/mol  ([4+2] cycloaddition)

Reactions of N#C/C=N/CCl
1. C=NC(Cl)C#N; barrier 48.3 ± 0.4 kcal/mol  ([1,3] shift of a group)
2. N#CC/N=C/Cl; barrier 79.3 ± 0.4 kcal/mol  ([1,3] hydrogen shift)
3. N=C=C=NCCl; barrier 112.7 ± 0.5 kcal/mol

Reactions of C=C1CCN(Br)N1C(O)=S
1. Br.C=C1CC=NN1C(O)=S; barrier 25.1 ± 0.7 kcal/mol  (loss of hydrogen bromide)
2. C=C1CCN(Br)N1C(=O)S; barrier 25.6 ± 0.7 kcal/mol  ([1,3] hydrogen shift)
3. C=C1CCN=[N+]1C(O)=S.[Br-]; barrier 26.3 ± 2.1 kcal/mol  (dissociation)
4. CC1=NN(Br)CC1.O=C=S; barrier 32.2 ± 0.7 kcal/mol

12 results

Career transitions to paid employment: At what point does training placement provision move between up-skilling to exploitation?

Presentation / Conference
O'Neil, J., & Ivancheva, M. (2024, April)
Career transitions to paid employment: At what point does training placement provision move between up-skilling to exploitation?. Paper presented at 42nd International Labour Process Conference 2024 (ILPC 2024), Göttingen
Precarious work that becomes a ‘stepping stone’ to decent work (McGuiness and Wooden 2009, Nunley et al 2017; Munoz-Comet and Steinmetz 2020) is the bargain struck for many le...

Employer Policy and Practice Toward Older Workers in Hong Kong: The Role of Shifting Intergenerational Dynamics

Journal Article
Egdell, V., Fuertes, V., Tjandra, N. C., & Chen, T. (2019)
Employer Policy and Practice Toward Older Workers in Hong Kong: The Role of Shifting Intergenerational Dynamics. Journal of Aging and Social Policy, 31(5), 445-466. https://doi.org/10.1080/08959420.2018.1563472
Many governments are seeking to encourage the extension of working lives to counteract potential labor market shortages that might result from population aging. Nevertheless, ...

Age management in the workplace: manager and older worker accounts of policy and practice

Journal Article
Egdell, V., Maclean, G., Raeside, R., & Chen, T. (2020)
Age management in the workplace: manager and older worker accounts of policy and practice. Ageing and society, 40(4), 784-804. https://doi.org/10.1017/S0144686X18001307
The impact of an ageing workforce on the workplace is a concern internationally. Governments are increasingly encouraging the continued labour market participation of older wo...

A capability approach to career development: An introduction and implications for practice

Journal Article
Robertson, P. J., & Egdell, V. (2018)
A capability approach to career development: An introduction and implications for practice. Australian Journal of Career Development, 27(3), 119-126. https://doi.org/10.1177/1038416217704449
In the UK, the concept of employability is influential in current conceptualizations of career development. It is an example of a discourse underpinned by faith in individual ...

Integrating young people into society: perceptions of enabling agents

Raeside, R., Egdell, V., & Graham, H. (2017)
Integrating young people into society: perceptions of enabling agents. In H. Otto, V. Egdell, J. Bonvin, & R. Atzmüller (Eds.), Empowering Young People in Disempowering Times. Fighting Inequality Through Capability Oriented PolicyCheltenham: Edward Elgar Publishing
No abstract available.

Mental Health and Unemployment in Scotland: Understanding the impact of welfare reforms in Scotland for individuals with mental health conditions

Maclean, G., Marks, A. & Cowan, S. (2017)
Mental Health and Unemployment in Scotland: Understanding the impact of welfare reforms in Scotland for individuals with mental health conditions. Edinburgh: Carnegie Trust
During 2016, 30 individuals with a mental health condition (who claimed ESA, have had their ESA withdrawn and moved on to JSA, or have been directed into the WRAG group based ...

The Management of Dementia in the Workplace in the Public Sector in Scotland

Egdell, V. (2016)
The Management of Dementia in the Workplace in the Public Sector in Scotland. Edinburgh: Edinburgh Napier University Business School Research Funding 2015/16
The Scottish population is ageing. This will have a significant impact on the labour market, in particular on the greater need for employers to employ relatively more older wo...

Supporting Disadvantaged Young People into Work: Insights from the Capability Approach.

Journal Article
Egdell, V., & McQuaid, R. W. (2015)
Supporting Disadvantaged Young People into Work: Insights from the Capability Approach. Social Policy and Administration, 50(1), 1-18. https://doi.org/10.1111/spol.12108
The Capability Approach (CA) offers a perspective on the employment activation of young people that is concerned with their freedom to make choices that they value rather than...

Health and Wellbeing of Employees in Employee Owned Businesses

McQuaid, R., Hollywood, E., Bond, S., Canduela, J., Richard, A., & Blackledge, G. (2012)
Health and Wellbeing of Employees in Employee Owned Businesses. Scotland: Employee Ownership Association
This research examines the relationship between working for an employee owned business and the levels of health and wellbeing among employees. It was carried out by the Employ...

An Evaluation of Barnardo's Works Services

McQuaid, R., Dutton, M., Egdell, V., & Canduela, J. (2011)
An Evaluation of Barnardo's Works Services. Scotland: Barnardo's
The overall aim of the research was to evaluate the contribution of BW to young people, employers, society and in meeting national outcomes. Evidence was gathered through int...